One of the best things about the Edinburgh Fringe is that it allows new creatives and performers to flex their muscles and share their work with others. One of the negatives about the Fringe is that there is little quality control.
I’m a self-confessed Shakespeare obsessive and love A Midsummer Night’s Dream as a play, so am keen to see this modern take inspired by the Bard’s best known-comedy. Achy Bits Productions are a young outfit with, at heart, a good concept. Using the forest setting of AMND they construct a new narrative of environmental activism alongside the fairy/mechanical/lovers plots. It’s a nice addition and could work well if some techniques are clarified.
Filmed on location in a forest, the set is a collection of trees, naturally fallen to create a raked stage of sorts. It’s a great organic setting and would be ideal for a traditional production of AMND. Through Bush Through Briar, however, has scenes set in a forest and others which would be better set in an office, as a significant portion of the plot centres on a construction company’s plans to raze the forest to build a theatre. The lovers’ plotline then becomes not about mistaken identity and love but about protesting against the building of the theatre. The characters of Titania and Oberon are also greatly reduced, which is a shame.
Writer Emily Stevens makes some unusual choices, with a mix of the traditional plot and new writing. The new writing is fine but the mix just doesn’t work. There doesn’t seem to be any pattern of when either is used and the hodge-podge effect it creates is jarring and unnatural.
The acting overall is fine, and at times Reilly Hilbert shows good instincts. The mechanicals sections even raise a smile from time to time. It is the combination of many odd decisions that let this piece down.
Physical theatre is employed in parts but it is spotty, inconsistent and immature. The cast multirole and use costume to differentiate between characters but it seems a little cliché- especially given that this production was filmed and are more opportunities to alter set/costume between takes than in live performance. Musical selections are hit and miss, with Fleetwood Mac in the Fairy sections working well but other songs being a bad fit.
There is a half-baked comedy dance (as is common with traditional productions of Shakespeare’s comedies) to close the piece but some actors give their all and others treat it as a joke. At least they look like they’re having a good time. Filming is a little inconsistent too, with sound dropping in and out and vintage-looking effects in places. We can even see actors who are supposed to be “off-stage” in some shots.
I never like to be negative about young companies, especially in trying circumstances, but as someone who also works with training theatre-makers, I feel I have a responsibility to help them improve. This production has some nice concepts, especially the take on the environmental impact of the construction and some strong acting in parts. In future work, I’d advise Achy Bits Productions to focus their attentions on one solid idea. Either take inspiration for a new storyline from an established piece and write something new or stick with the original – there’s a reason Dream is so popular, that’s because it’s a work of genius.
Keep at it, Achy Bits, there’s good stuff in there and I look forward to seeing the progress you make.
Through Bush Through Briar is available to watch online at Ed Fringe Player until 30 August 2021. For more information and tickets please see Edinburgh Fringe’s website.

[Task]
Starting at the line with "CONC(CO)C(N)=S>>C=C(NOC)C(N)=S.O", write out the rest of the lines further down.

[Data]
=====
Loss of water: 15 computed examples (gas phase, electronic energies; closed-shell steps only)

(barrier; kcal/mol)
NNC(O)PC=O>>NN/C=P/C=O.O  47.5 ± 0.6
OC1N=C(F)CCO1>>FC1=CCOC=N1.O  56.9 ± 0.6
C=C[C@@H](Cl)C(=S)[C@@H](N)O>>C=CC(Cl)C(=S)C=N.O  56.9 ± 0.7
CC(=O)[C@@](C)(NO)[C@H](O)NO>>CC(=O)C(C)(NO)C(=N)O.O  62.1 ± 0.8
CONC(CO)C(N)=S>>C=C(NOC)C(N)=S.O  66.2 ± 0.6
CCOC(C)N(C)O>>CCO/C(C)=N\C.O  68.4 ± 0.6
CCC(O)OCNC>>C/C=C/OCNC.O  70.1 ± 0.6
CC(O)P(C#N)CO>>C=CP(C#N)CO.O  70.8 ± 0.6
C=C([SiH3])CCC(C)O>>C=C([SiH3])C/C=C/C.O  70.8 ± 0.6
CC(C)=C(C)/C(O)=C/N>>C=C(C)C(C)=C=CN.O  76.1 ± 0.7
CN(C)C(CN)CO>>C=C(CN)N(C)C.O  76.3 ± 0.6
CO[C@@H](Br)[C@](S)(Br)[C@@H](C)O>>C=C[C@@](S)(Br)[C@H](Br)OC.O  76.4 ± 0.7
C=CN(O)C(C)C(=O)Br>>C=C=NC(C)C(=O)Br.O  76.8 ± 2.1
CC[C@@]1(C)OC[C@@H]1O>>CCC1(C)C=CO1.O  80.9 ± 0.3
CC/C(=C(/C)O)C(C)CC>>C=C=C(CC)C(C)CC.O  81.0 ± 0.4
=====

[Answer]
CONC(CO)C(N)=S>>C=C(NOC)C(N)=S.O  66.2 ± 0.6
CCOC(C)N(C)O>>CCO/C(C)=N\C.O  68.4 ± 0.6
CCC(O)OCNC>>C/C=C/OCNC.O  70.1 ± 0.6
CC(O)P(C#N)CO>>C=CP(C#N)CO.O  70.8 ± 0.6
C=C([SiH3])CCC(C)O>>C=C([SiH3])C/C=C/C.O  70.8 ± 0.6
CC(C)=C(C)/C(O)=C/N>>C=C(C)C(C)=C=CN.O  76.1 ± 0.7
CN(C)C(CN)CO>>C=C(CN)N(C)C.O  76.3 ± 0.6
CO[C@@H](Br)[C@](S)(Br)[C@@H](C)O>>C=C[C@@](S)(Br)[C@H](Br)OC.O  76.4 ± 0.7
C=CN(O)C(C)C(=O)Br>>C=C=NC(C)C(=O)Br.O  76.8 ± 2.1
CC[C@@]1(C)OC[C@@H]1O>>CCC1(C)C=CO1.O  80.9 ± 0.3
CC/C(=C(/C)O)C(C)CC>>C=C=C(CC)C(C)CC.O  81.0 ± 0.4